== Material ==
____________
Computed reactions and their energies (electronic energies, gas phase; relative to separate molecules; products apart, ions in contact; closed-shell steps only; from a machine-learned potential)

# C=C(CC)SC.NCCNO

| product | reaction energy (kJ/mol) | kind |
|---|---|---|
| CC[C@@H](C[C@@H](N)CNO)SC | -90 ± 3 | addition |

# N#CSSSC1=CC1

| product | reaction energy (kJ/mol) | kind |
|---|---|---|
| C#CCS(=S)SC#N | 11 ± 2 |  |

# C=C(S)CO.CS/C(S)=C\F

| product | reaction energy (kJ/mol) | kind |
|---|---|---|
| CSC(=S)[C@@H](F)C[C@H](S)CO | -135 ± 3 | addition |
| CSC(S)(CF)CC(=S)CO | -113 ± 3 | addition |

# CCP(C)C.COC1(C)NO1

| product | reaction energy (kJ/mol) | kind |
|---|---|---|
| CCP1(C)(C)NOC1(C)OC | 21 ± 3 |  |

# C=C1CC(C)(Cl)C(C)=C1C

| product | reaction energy (kJ/mol) | kind |
|---|---|---|
| CC1=C(C)C(C)=C(CCl)C1 | 9 ± 3 | [1,5] shift of a group |
| C=C1[C@@H]2[C@](C)(Cl)[C@@H](C)[C@]12C | 193 ± 3 |  |

# CCC(=C=C(C)N=S)CN

| product | reaction energy (kJ/mol) | kind |
|---|---|---|
| CC/C(CN)=C1\SN=C1C | -120 ± 9 | ring closure (ring of 4) |
| CC/C(CN)=C1C(C)=[N+]\1[S-] | 56 ± 9 | ring closure (ring of 3) |
| C=N.CCC#C/C(C)=[NH+]/[S-] | 38 ± 9 |  |
| C=C.CC(C#CCN)N=S | 152 ± 9 | loss of ethylene |

# C/C(O)=C(\[SiH2]CO)C(C)C

| product | reaction energy (kJ/mol) | kind |
|---|---|---|
| C/C(O)=C(\C[SiH2]O)C(C)C | -164 ± 3 |  |
| CC(=O)C([SiH2]CO)C(C)C | -53 ± 3 | [1,3] hydrogen shift |
| C/C(O)=C(/C(C)C)[SiH](C)O | -223 ± 3 |  |
| C.C/C=C(/[SiH2]CO)C(C)=O | 23 ± 3 | loss of methane |
| C/C(O)=C(/C(C)C)[SiH]1CO1.[H][H] | 72 ± 3 | loss of hydrogen |
| C.CC(C)C(=C=O)[SiH2]CO | 25 ± 3 | loss of methane |

# CC(C)C(CF)C(C)(C)N

| product | reaction energy (kJ/mol) | kind |
|---|---|---|
| C=C(C(C)C)C(C)(C)N.F | 38 ± 3 | loss of hydrogen fluoride |
| C=C(C)C(CF)C(C)C.N | 53 ± 3 | loss of ammonia |
| CC(C)=N.CC(C)CCF | 47 ± 3 |  |

# CNC([SiH3])C/C(C)=C(\N)SC

| product | reaction energy (kJ/mol) | kind |
|---|---|---|
| CN[C@@H]1C[C-](C)[C@@H](SC)[NH2+][SiH2]1 | 169 ± 3 |  |
| CN[C@@H]([SiH3])C[C@@H](C)C(=N)SC | -22 ± 3 | [1,3] hydrogen shift |
| CNC([SiH3])CC(C)=C=N.CS | 127 ± 3 | loss of methanethiol |
| CN[C@@H]1C[C@@](C)([C@H](N)SC)[SiH2]1 | 4 ± 3 |  |
| CS/C(N)=C(\C)CCN(C)[SiH3] | -57 ± 3 |  |
| C=S.CNC([SiH3])C/C(C)=C\N | 113 ± 3 |  |

# C=C1C[SiH2]NC1Br

| product | reaction energy (kJ/mol) | kind |
|---|---|---|
| C=C1C=[NH+][SiH2]C1.[Br-] | 42 ± 2 | dissociation |
| CC1(Br)[CH-][NH+]=[SiH]C1 | 124 ± 2 |  |
| CC1=CN[SiH](Br)C1 | -162 ± 2 |  |
| Br/C=C1/CN[SiH2]C1 | 31 ± 2 | [1,3] shift of a group |

# C1CC(N2CC2)CO1

| product | reaction energy (kJ/mol) | kind |
|---|---|---|
| [CH-]1C[NH+]1C1CCOC1 | 208 ± 2 | [1,2] hydrogen shift |
| C=CC(CO)N1CC1 | 32 ± 2 |  |
| C=C(CCO)N1CC1 | 21 ± 2 |  |

# C=C(C)OC(C)C(C)=O

| product | reaction energy (kJ/mol) | kind |
|---|---|---|
| C=CC(C)=O.CC(C)=O | 26 ± 2 | loss of acetone |
| C=C1C[C@@](C)(O)[C@H](C)O1 | -20 ± 2 |  |
| C/C=C(\C)OCC(C)=O | 19 ± 2 | [3,3] sigmatropic shift |
| C=C1OC(C)(C)OC1C | -18 ± 2 |  |
| C=C(C)OC(C)C(=C)O | 52 ± 2 | [1,3] hydrogen shift |
| C=C1OC[C@@H](C)O[C@H]1C | 30 ± 2 |  |
| C=C1CO[C@@H](C)[C@H](C)O1 | 29 ± 2 |  |
| C=C(C)O/C(C)=C(\C)O | 51 ± 2 | [1,3] hydrogen shift |
____________

== Request ==
Starting at the line with "C=C1OC[C@@H](C)O[C@H]1C", write out the rest of the lines further up.

== Reply ==
| C=C1OC[C@@H](C)O[C@H]1C | 30 ± 2 |  |
| C=C1CO[C@@H](C)[C@H](C)O1 | 29 ± 2 |  |
| C=C(C)O/C(C)=C(\C)O | 51 ± 2 | [1,3] hydrogen shift |

Online course on Urbanization and Inclusive Economic Growth in Africa


Announcement in Brief

Type: Self-paced Course
Programme Area: Urbanization, Economic Affairs
Date: 25th May – 19th July 2020
Duration: 7 Weeks
Language: English
Location: Web Based E-Learning
Fee : No Fee
Application Deadline: 11th May 2020
Specific target audience: No


Program Rationale

 Urbanization is a mega-trend with profound implications for Africa’s growth and transformation. While the continent is 40% today, in just another 17 years, half of the population will be living in urban areas. Africa also has the highest urban growth rate globally at 3.4% (compared to Asia- 2.10%; Latin America & the Caribbean – 1.28%). Africa’s urban population doubled between 1995 and 2015 and will double again by 2035 reaching 966 million. Africa’s urban population is likely to triple by 2050, with Africa and Asia accounting for nearly 90 per cent of the world’s urban population growth. The urban transition is also taking place as the continent faces a demographic shift and a burgeoning youth population becoming located in urban areas.

Africa’s rapid urban growth presents considerable demands for employment, services and infrastructure, but creating advantages for economic growth. Both historical and empirical evidence confirm the link between urban agglomerations and economic growth. Cities, through agglomeration economies, make workers and firms productive and drive growth. Agglomeration economies of cities generate higher productivity, making firms and workers in cities more productive than in rural areas and sustaining the productivity differential exhibited in city economies, and, over the long term, skills, knowledge and technology concentrated in cities continue to drive economic growth. Dynamic cities offer a competitive environment for firms to learn and innovate and economic structures to morph and adapt to changing global markets and technology.
While urbanization is necessary for structural transformation, it is not sufficient. The quality of cities can facilitate the growth of productive economic sectors or can constrict it. The quality of cities is based on their institutions, infrastructure and spatial layout. Well-functioning cities in these three areas convey productivity to firms operating there. It therefore becomes critical to plan and manage cities in a manner that optimizes their potential to drive economic growth and transformation in Africa.
Despite the importance of cities for Africa’s inclusive growth agenda, there remain policy disconnects between spatial and economic planning. For instance, the links between urbanization and industrialization have generally been weak or absent in Africa, underlining the urgent need to connect urban and industrial development given their interdependence and growth impacts. In most African countries, the linkages between urbanization and industrialization have been weak or absent. Africa is urbanizing rapidly amidst declining, or at best stagnant industrial or manufacturing output. Yet urbanization offers opportunities to expand domestic manufacturing.
For instance, urban demand could be a driver of industrial development. As Africa’s middle class and urban consumption are on the rise, and as patterns of consumption are changing, 

demand for manufactured and processed goods is increasing, presenting a major opportunity for industrialization. The report highlights the automotive industry, an area that demonstrates the ability of African industrial policies to select and support high-growth sectors. The urban demand for food is also rising and changing, with a growing number of urban residents beginning to buy groceries from supermarket chains. Furthermore, African cities are facing large unmet urban housing needs that could also provide opportunities to improve urban living conditions and generate construction and service jobs. Urban development also creates demand for public infrastructure, which could be leveraged through procurement policies and support to domestic firms in the construction industry.
The missing links between urbanization and industrialization are rooted mainly in the context of national institutional and policy frameworks for growth and transformation. Given the multi-dimensional implications of urbanization for industrialization and economic growth, strategic interventions prioritized and implemented under national development planning would benefit urban and industrial development. Rapid urbanization could be a powerful asset for Africa’s economic growth provided it is harnessed through a strategic cross-sectoral policy framework anchored in national development planning.
Currently, African national development plans consider urban issues as a sectoral issue, with a limited role in economic transformation and industrialization. Urban goals in many national development plans of African countries are often expected to deal with poverty and informality, rather than to realize the economic opportunities that cities and urbanization represent. In the same vein, national development plans often place a priority on agriculture and rural development over urban economic productivity, even in countries where the population is approaching 50 per cent urban or beyond and GDP growth is driven by urban economic sectors. This results in urban underinvestment, with significant consequences for the economy in the long term.
Under national development planning, a cross-sectoral and strategic perspective is required to link urbanization and industrialization. Sectoral policies for industrial development need to factor in the implications of Africa’s rapid urbanization, and urban policies have to better integrate job-rich industrial development for sustainable urbanization. In this way, urban and industrial strategies can be explicitly linked to broader national goals such as employment creation, poverty reduction and improving the quality of life in both urban and rural areas.
Cities and local governments would also benefit from aligning their priorities and strategies with national development priorities. For instance, urban productivity could be enhanced by implementing local economic development strategies with an explicit focus on accelerating industrialization, mirroring national industrial policy and national urban policy, factoring in the competitive advantages of certain cities—including knowledge sharing in large, diverse cities and urban–rural linkages for smaller cities. Also, the planning and management of cities needs to be considered beyond service provision, as key foundation for achieving national development targets, and should more often be seen from the perspective of enhancing the productivity of cities particularly in generating jobs in sectors such as manufacturing and modern services.

Learning Objectives

 At the end of the course, participants will have an enhanced understanding of the role of urbanization in Africa’s transformation, in line with Agenda 2063 and the SDGs.

Specifically, participants will be able to:

     • Identify the key concepts, trends and conditions of urbanization in Africa and how they impact the continent;
      Identify the challenges and opportunities for Africa in terms of utilizing the continent’s rapid urban growth for accelerating economic transformation;
     • Understand the policy measures needed to take advantage of Africa’s rapid urban growth can boost job creation in the manufacturing sector;
     • Discuss the main barriers for African cities to be productive, competitive and job-rich and how to address them through deliberate policies and strategies;
     • Examine how deliberate planning can result in a balanced system of cities and adequate urban form in a manner that enables industrialization;
     • Understand the potential of African cities to boost domestic resource mobilization, if they are well planned and managed;
     • Discuss how African countries can strengthen the urban component of national development planning and visioning to harness urban growth for economic transformation;